Data:
Calculated barriers (gas phase, no zero-point energy; relative to separate molecules; from a machine-learned potential)

reaction, barrier (kcal/mol)
O=C1CP1C1=NS1>>O=C1CP=C=NS1  8.3 ± 0.6
O=C1CP1C1=NS1>>O=C1CP=C2SN12  9.9 ± 0.5
O=C1CP1C1=NS1>>O=C1CP2=NC=2S1  25.3 ± 2.1
O=C1CP1C1=NS1>>[O+]#CCP1=NC=1[S-]  25.4 ± 2.1
O=C1CP1C1=NS1>>O=C1CP1N=C=S  26.3 ± 2.1
O=C1CP1C1=NS1>>O=C=C/P=C1\NS1  28.3 ± 0.5
CC(Cl)C1=NS1>>CC(Cl)C#[N+][S-]  31.0 ± 0.4
CC(Cl)C1=NS1>>CC(Cl)N=C=S  40.1 ± 2.1
CC(Cl)C1=NS1>>CC1N=C1SCl  49.1 ± 2.1
CC1=C=NCC(N)O1>>C=NC#CC.NC=O  34.2 ± 0.6
CC1=C=NCC(N)O1>>CC#CNCC(N)=O  51.1 ± 0.6
NPC(N)=O.O=C=C=C(S)S>>NPC(=[NH2+])O.O=C=C=C([S-])S  0.8 ± 0.8
NPC(N)=O.O=C=C=C(S)S>>NC(=O)PNC(=O)C=C(S)S  32.0 ± 0.8
C=C(C)C(C)(N)CC#CC>>C=C(C)C(C)=N.C=C=CC  47.8 ± 0.7
C=C(C)C(C)(N)CC#CC>>C=C(C)C(C)=N.CC#CC  93.5 ± 0.7
C=C(C)C(C)(N)CC#CC>>C=CC.CC#CCC(C)=N  103.1 ± 0.7
CN(C)C1(S)C=N1>>CN(C)C(=S)C=N  15.2 ± 0.5
CN(C)C1(S)C=N1>>C#N.CN(C)[C]S  16.2 ± 0.5
CN(C)C1(S)C=N1>>C[NH+](C)C1([S-])C=N1  25.9 ± 0.5
CN(C)C1(S)C=N1>>[CH]/N=C(\S)N(C)C  30.5 ± 0.5
CN(C)C1(S)C=N1>>CN(C)C1=NC1S  31.3 ± 0.5
CN(C)C1(S)C=N1>>C=NC.SC1=NC1  44.9 ± 0.5
CN(C)C1(S)C=N1>>CN(C)C1N=C1S  55.0 ± 0.5


Calculated barriers (electronic energies, gas phase; relative to separate molecules; closed-shell steps only; machine-learned potential)

reaction, barrier (eV)
CSNC=O.Cc1occc1Cl >> CSN[C@H]1O[C@@H]2C=C(Cl)[C@@]1(C)O2  1.70 ± 0.04
CSNC=O.Cc1occc1Cl >> CSN(C=O)C1(C)OCC=C1Cl  2.17 ± 0.04
CSNC=O.Cc1occc1Cl >> CS/N=C\O[C@]1(Cl)C=CO[C@H]1C  2.19 ± 0.04
CSNC=O.Cc1occc1Cl >> CS/N=C\O[C@]1(C)OC=C[C@H]1Cl  2.21 ± 0.04
CSNC=O.Cc1occc1Cl >> CS/N=C\OC1CC(Cl)=C(C)O1  2.31 ± 0.04
CSNC=O.Cc1occc1Cl >> C=C1OC=CC1(Cl)OCNSC  3.02 ± 0.04
CSNC=O.Cc1occc1Cl >> CC1=C(Cl)[C@H](C)[C@H](SNC=O)O1  3.03 ± 0.04
CC(=S)C1CN1.CC1(C)CS1 >> CC(=S)C1CN1C(C)(C)CS  2.02 ± 0.04
C[C@]12CCNO[C@H]1CC2 >> CC1(CCC=O)CCN1  2.30 ± 0.09
C[C@]12CCNO[C@H]1CC2 >> C=CONCCC(=C)C  3.14 ± 0.09
C[C@]12CCNO[C@H]1CC2 >> C[C@@]12CC[C@@H]1O[C@@H](N)C2  3.25 ± 0.03
C[C@]12CCNO[C@H]1CC2 >> CC1(CCNO)C=CC1  3.39 ± 0.03
N/C=N\C(=O)C(S)(CO)CF >> N=C/N=C(\O)C(S)(CO)CF  0.61 ± 0.03
C/C(S)=C(\N)N1CO1 >> CC(=S)/C(N)=N\CO  0.41 ± 0.03
C/C(S)=C(\N)N1CO1 >> CC(=[SH+])/C(N)=N\C[O-]  0.70 ± 0.09
C[SiH2]C(O)O.N#CC([SiH3])Br >> C[Si@H](/N=C/[C@H]([SiH3])Br)C(O)O  1.85 ± 0.03
C[SiH2]C(O)O.N#CC([SiH3])Br >> C[SiH2][C@H](O)OC(=N)[C@H]([SiH3])Br  2.13 ± 0.03
C[SiH2]C(O)O.N#CC([SiH3])Br >> C[SiH2][SiH2]C(Br)C#N.OCO  3.00 ± 0.03
C[SiH2]C(O)O.N#CC([SiH3])Br >> C[SiH2]C(O)(O)C(=N)C([SiH3])Br  3.90 ± 0.03
CCC1=CCOC1C >> C=C/C(=C\CO)CC  2.92 ± 0.01
CCC1=CCOC1C >> C.CCc1ccoc1  3.18 ± 0.01
CCC1=CCOC1C >> CC[C@H]1[C@@H]2CO[C@]12C  3.30 ± 0.02
CCC1=CCOC1C >> C=CC(CC)C(C)=O  3.37 ± 0.01
FN1C2N=P21F.O=C=C(O)N=O >> O=C(F)/C(O)=[N+](/[O-])P(F)N1C=N1  0.32 ± 0.05
FN1C2N=P21F.O=C=C(O)N=O >> O=NC(=O)C(=O)C1NP(F)N1F  1.01 ± 0.04
N/N=C/N1CCC1N >> N=CCC/N=C/NN  1.41 ± 0.02
N/N=C/N1CCC1N >> NC1CCN1/[C-]=N/[NH3+]  2.28 ± 0.02
CC(C)(C)C1C=C[O+]=C1c1ccco1 >> CC(C)(C)C1(c2ccco2)C=CC=[O+]1  0.99 ± 0.03
C=CNC(=O)N(C)N >> C=CNC(=O)N=C.N  3.01 ± 0.02
C=CNC(=O)N(C)N >> C=CNC1(O)NN1C  3.10 ± 0.03
C=CNC(=O)N(C)N >> C#C.CN(N)C(=N)O  3.42 ± 0.02
C=CNC(=O)N(C)N >> C=CN=C=O.CNN  4.10 ± 0.03
C=CNC(=O)N(C)N >> CN1NCCNC1=O  4.44 ± 0.03
COP(S)C1(C(C)=S)CS1 >> CC(=S)C1(P=S)CS1.CO  1.53 ± 0.03
COP(S)C1(C(C)=S)CS1 >> C[OH+]P([S-])C1(C(C)=S)CS1  1.56 ± 0.03

Task:
Which lines before this have "C1c1ccco1" in them? List them unchanged.

Answer:
CC(C)(C)C1C=C[O+]=C1c1ccco1 >> CC(C)(C)C1(c2ccco2)C=CC=[O+]1  0.99 ± 0.03

The Ingenious World of Stichting Bouwresearch: Pioneering the Future of Building Research

Stichting Bouwresearch: Pioneering the Future of Building Research

In the heart of the Netherlands, a pioneering spirit thrives in the realm of building and construction. Stichting Bouwresearch (SBR) stands as a beacon of innovation and forward-thinking, dedicated to transforming how buildings are conceived, constructed, and sustained. This tale isn’t just about a research institution; it’s a narrative of collaboration, sustainability, and technological advancement that shapes the future of our living spaces.

Founded with a mission to foster research and disseminate knowledge across the construction sector, SBR has become synonymous with excellence and innovation. Whether you’re a professional in the building industry, a student of architecture, or simply a curious mind eager to understand how the spaces we inhabit are evolving, the journey of Stichting Bouwresearch offers both inspiration and insight.

History and background of Stichting Bouwresearchs

The origins of Stichting Bouwresearch trace back to the mid-20th century, a time marked by rapid advancements in technology and an increasing awareness of the need for sustainable construction practices. Established in the 1960s in the Netherlands, the foundation was born out of a collective aspiration to support the building industry through comprehensive research and innovation.

From its inception, SBR was envisioned as a collaborative platform where architects, engineers, and researchers could unite to address the pressing challenges of the building industry. The primary aim was not just to enhance the quality and efficiency of construction but also to ensure that developments were sustainable and environmentally friendly.

History and background of Stichting Bouwresearchs

Over the decades, Stichting Bouwresearch has been at the forefront of numerous groundbreaking projects. These projects have not only influenced Dutch architectural standards but have also set benchmarks globally. The foundation’s role in pioneering research on energy-efficient building techniques and its contributions to the development of smart buildings are particularly noteworthy.

As we move further into the 21st century, the legacy of Stichting Bouwresearch continues to evolve. It remains a critical nexus for innovation, adapting to new challenges such as digital construction methods and the integration of renewable energy solutions in building designs.

The role of Stichting Bouwresearchs in the construction industry

Stichting Bouwresearch has carved out a distinct and influential role within the construction industry, acting as both a thought leader and a bridge between theoretical research and practical application. Its contributions have not only shaped academic discourse but have also had a tangible impact on the ground, pushing the boundaries of what’s possible in building technology and management.

Facilitator of Innovation

One of the key roles of SBR is to facilitate innovation. It achieves this by funding research projects that explore new materials, construction methods, and technologies. These projects often lead to breakthroughs that significantly reduce costs, enhance safety, and improve the efficiency of construction processes.

Standard Setter

Through its research findings and publications, SBR plays a crucial role in setting industry standards. By establishing guidelines and best practices, the foundation helps ensure that new building projects meet high standards of quality, sustainability, and resilience. This role is critical in a world where environmental considerations and energy efficiency are becoming increasingly important.

Educator and Collaborator

Stichting Bouwresearch also serves as an educator and collaborator. It organizes workshops, seminars, and conferences that bring together professionals from various sectors of the construction industry. These events are crucial for disseminating new knowledge and fostering an environment of continuous learning and collaboration.

Advocate for Sustainability

In recent years, SBR has intensified its focus on sustainable construction practices. It advocates for green building techniques and the use of renewable resources, pushing the industry towards a more sustainable future. The foundation’s research into the lifecycle impacts of building materials and its promotion of circular economy principles are part of its commitment to environmental stewardship.

Impact of Stichting Bouwresearch on Construction Practices

Stichting Bouwresearch has significantly influenced modern construction practices through its innovative research and proactive advocacy. The impact is evident in several key areas that have transformed the way buildings are designed, constructed, and maintained in the Netherlands and beyond.

Impact of Stichting Bouwresearch on Construction Practices

Advancing Building Techniques

SBR’s research has led to the development and adoption of advanced building techniques that emphasize durability, efficiency, and minimal environmental impact. These include modular construction methods that speed up construction times and reduce waste, as well as the use of cutting-edge materials that provide better insulation and longer lifespans.

Promoting Energy Efficiency

One of the most notable impacts of SBR is in the promotion of energy-efficient buildings. Through its projects, SBR has helped develop standards and practices that significantly reduce the energy consumption of new and renovated buildings. This not only helps in cutting down operational costs but also aligns with global efforts to combat climate change by reducing carbon footprints.

Enhancing Safety Standards

Safety in construction has also been a major focus of the foundation. SBR’s research has contributed to stricter safety protocols and innovative construction techniques that ensure safer building sites and end-products. This is particularly crucial in an industry often marred by safety risks.

Encouraging Sustainable Urban Development

Stichting Bouwresearch has been instrumental in encouraging sustainable urban development. Its research into sustainable materials and strategies for urban planning has influenced how cities consider long-term ecological and social impacts in their development plans.

Global Influence

While SBR’s focus has been primarily on Dutch construction, its findings and methodologies have had a global reach. Through partnerships, publications, and participation in international conferences, SBR has shared its insights worldwide, influencing construction practices in various countries and climates.

Research and studies conducted by Stichting Bouwresearch

Stichting Bouwresearch (SBR) is renowned for its rigorous and impactful research, which has significantly contributed to advancing the building and construction industry. The foundation’s diverse portfolio of studies covers a wide range of topics, each aimed at enhancing various aspects of construction practices. Below are some key areas of SBR’s research focus.

Building Materials and Technologies

A significant portion of SBR’s research revolves around the evaluation and development of new building materials and technologies. This includes studies on the longevity and sustainability of new composites, as well as the efficiency of innovative construction technologies that could potentially revolutionize building processes.

Energy Efficiency and Sustainability

SBR has undertaken extensive research into energy efficiency, particularly in the development of high-performance insulation materials and energy-saving building systems. These studies not only help reduce energy consumption but also aim to promote the widespread adoption of renewable energy sources within the industry.

Structural Integrity and Safety

Research on structural integrity and safety forms a crucial part of SBR’s agenda. This involves testing and improving construction techniques to enhance the safety and durability of buildings, especially in response to environmental stresses like earthquakes and floods.

Urban Planning and Development

SBR also focuses on urban planning and development, with studies designed to integrate sustainable practices into urban and suburban areas. This research includes the optimization of space usage, green infrastructure planning, and the development of guidelines for sustainable community development.

Environmental Impact Assessments

Understanding the environmental impact of construction activities is another vital area of SBR’s research. These studies assess the life cycle impacts of building materials and construction practices, helping to shape policies that aim to minimize the ecological footprint of the building sector.

Collaborations and partnerships of Stichting Bouwresearch

Stichting Bouwresearch (SBR) thrives on collaboration and partnerships, recognizing that the challenges facing today’s construction industry are complex and multifaceted. These collaborative efforts are pivotal in amplifying the reach and impact of their research. Here are some key aspects of SBR’s collaborative initiatives.

Collaborations and partnerships of Stichting Bouwresearch

Academic and Educational Institutions

SBR has forged strong ties with universities and research institutes across the globe. These partnerships facilitate a two-way transfer of knowledge, enabling SBR to incorporate the latest academic research into its projects while offering real-world data and case studies for academic scrutiny. Such collaborations often result in co-authored papers, joint research grants, and shared expertise that benefit the wider academic and professional communities.

Industry Associations

Collaborating with industry associations helps SBR stay connected with the needs and trends of the construction market. These associations provide a platform for SBR to disseminate its research findings directly to practitioners and firms who can implement them in their projects. Furthermore, these partnerships often influence policy changes and standard-setting within the industry.

Government Bodies

SBR works closely with various government agencies to ensure that its research aligns with national priorities and regulatory frameworks. This collaboration is crucial for the development of construction policies that promote sustainability and safety. Government partnerships also help in the implementation of SBR’s research outcomes at a scale that can have a significant societal impact.

International Networks

By participating in international networks, SBR extends its influence beyond national borders. These networks allow SBR to share knowledge, compare methodologies, and adopt best practices from around the world. Such international collaborations enhance the global relevance of their research and foster global standards in building practices.

Private Sector

Engagement with the private sector is essential for testing and validating new concepts and technologies developed through SBR’s research. These partnerships often lead to pilot projects and prototypes that can be scaled up for commercial use, driving innovation throughout the construction industry.

Case Studies Highlighting the Transformation Brought by Stichting Bouwresearch

1. The Sustainable Office Building Project

One of the landmark projects led by Stichting Bouwresearch is the Sustainable Office Building Project. Located in the heart of Rotterdam, this project serves as a model for sustainable design and has set a new standard for eco-friendly office spaces in Europe.

Project Overview: The Sustainable Office Building is a testament to innovative architectural design, incorporating advanced energy-efficient technologies and sustainable materials. The building features solar panels, green roofs, and a state-of-the-art water recycling system, all of which contribute to its near-zero carbon footprint.

Impact: This project not only reduced energy consumption by 40% compared to conventional office buildings but also enhanced the well-being of its occupants. The use of natural light, improved air quality, and green spaces has been shown to increase productivity and reduce sick days. The success of this project has inspired similar initiatives across the continent, demonstrating the practicality and profitability of sustainable building practices.

2. The Smart City Initiative

The Smart City Initiative, spearheaded by Stichting Bouwresearch, aimed at transforming a mid-sized Dutch city into a fully integrated smart city. This project involved collaboration with technology firms, local governments, and the community to embed intelligence into the city’s infrastructure.

Project Overview: The initiative focused on enhancing urban life through technology, including the implementation of smart grids, IoT-connected public services, and intelligent transport systems. The project’s core was its data-driven approach to urban management, which allowed for real-time decision-making and resource optimization.

Impact: The Smart City Initiative has significantly improved urban efficiency and sustainability. Energy use has been optimized, traffic flow has been improved, and public safety has been enhanced through smart surveillance systems. The project has served as a blueprint for other cities worldwide, showcasing how technology can profoundly transform urban environments.

Future prospects and developments of Stichting Bouwresearch

As we look towards the future, Stichting Bouwresearch (SBR) is poised to continue its role as a trailblazer in the construction and building research industry. With several exciting prospects on the horizon, SBR is set to further enhance its impact on sustainable construction practices, smart building technologies, and innovative urban planning. Here are some key developments expected in the near future:

Advancements in Sustainable Construction

SBR is intensifying its research into even more sustainable and environmentally friendly building materials and methods. This includes the development of bio-based building materials and the integration of living green walls and roofs into new building designs. These advancements aim to reduce the environmental impact of construction projects and promote biodiversity in urban settings.

Expansion of Smart Building Research

The foundation is expanding its research into smart building technologies, focusing on enhancing energy efficiency and occupant comfort simultaneously. Future projects will likely involve more advanced IoT solutions, AI-driven building management systems, and autonomous maintenance drones that ensure buildings are both sustainable and intelligently managed.

Focus on Climate Adaptation

Given the increasing importance of climate resilience, SBR is set to focus more on how buildings can be designed to withstand climate change effects. This includes research on flood-resistant construction techniques, heat-resistant materials, and designs that can accommodate extreme weather conditions.

Collaborative International Projects

SBR plans to extend its collaborative efforts by partnering with international research institutes and construction firms. These global projects will not only broaden the scope of SBR’s research but also facilitate the exchange of ideas and solutions that can benefit communities worldwide.

Educational Initiatives

Recognizing the need for continuous education in the construction industry, SBR is developing more extensive training programs and workshops. These initiatives aim to keep professionals updated on the latest research findings and technologies, ensuring that the industry evolves with the advancements in building science.


Stichting Bouwresearch stands as a paragon of innovation and excellence within the construction research community. Through its extensive history, strategic collaborations, and groundbreaking projects, SBR has not only shaped contemporary building practices but also pointed the way toward a future where construction is sustainable, intelligent, and fully integrated with environmental stewardship.

The case studies of the Sustainable Office Building Project and the Smart City Initiative are just a few examples of how SBR’s research can transform everyday living environments into models of efficiency and sustainability. As we look forward, the foundation’s commitment to advancing building technologies and sustainable practices is more crucial than ever, especially in the face of global challenges like climate change and urbanization.


Stichting Bouwresearch (SBR) is a Dutch foundation focused on research and innovation in the building and construction industry, promoting sustainable and efficient practices.

Notable projects include the Sustainable Office Building Project, which focuses on eco-friendly construction, and the Smart City Initiative, which integrates technology into urban planning.

SBR sets industry standards through its research findings, which help define guidelines and best practices for sustainable and safe construction techniques.

Future plans include advancing sustainable construction materials, expanding smart building technologies, and focusing on climate-resilient building designs.

Industry professionals can engage through collaborative projects, educational workshops, and by applying SBR research findings to their practices.